Light Leaks Question


Well-Known Member
Some that I can not get straight in my minds is "Why the absolute darkness when flowering?" Grow rooms are supposed to imitate nature but night time is not completely dark. There's the moon, street lights, car lights. and just plain ambient light, and a multitude of other light sources, yet the plants seem to manage without going hermi. Why does the slightest light leak mess up the plants in a tent?
Some that I can not get straight in my minds is "Why the absolute darkness when flowering?" Grow rooms are supposed to imitate nature but night time is not completely dark. There's the moon, street lights, car lights. and just plain ambient light, and a multitude of other light sources, yet the plants seem to manage without going hermi. Why does the slightest light leak mess up the plants in a tent?

I think the short answer is that in a tent indoors with a controlled climate, plants get a little soft and content with their conditions. So a little bit of stress really flusters them into nanners
Light leaks are 90% just an excuse people use when the genetics they are growing decide to herm, or they have stressed the shit out of the plant another way and don’t want to take the blame.

Plants do not need absolute darkness, as proven by nature and many growers like myself that have grown for years without total dark. I used to have constant ambient light in my last grow because I had to leave the bottom of the room open to get air flow. You could see just like a full moon night inside. The Key was it was never direct light or strong enough to initiate photosynthesis.

Along with my own tests I’ve seen others put small leds into their grows to try to keep the plants vegging without using more electricity. the result was even with the low wattage leds the plants still began to flower like usual.

What they need is an absence of “useable light”. That is why the full moon, a car or street lamp(from a distance) doesn’t affect them. None of those light sources produce enough consistent useable light to cause the plant to “wake up” and photosynthesize.

On the flip side if you have plants close enough to that street lamp or even a security light in the yard it might mess with the plant and cause it to herm or even reveg.
I think the short answer is that in a tent indoors with a controlled climate, plants get a little soft and content with their conditions. So a little bit of stress really flusters them into nanners
That's a bit of what I thought. What do you think would happen if there was a controlled light leak from day 1? I'm talking about just enough to break the dark so that it's more the natural amount of light.
did you bother to read my post I specifically addressed that question.
Yes I did. And thanks, I appreciate what you wrote. That's really about what I thought. Sorry I didn't answer yours right off. I had started my post and stopped to go to dinner. By the time got back and hit the post button yours was already up.

This was just a point of curiosity. I probably won't even use my grow room except for starting plants for outdoors. But I do want it ready if I need it. I know that some light leaks in around the door but that can be fixed. I am interested in the nightlight you used. Also, I'd think that the color would be important.
I want to thank everyone for your answers. That was something that didn't really make sense to me. I am debating on starting up the grow room again. I would like to try indoors with a little light, as in the video, and high stress training instead of LST.

I am thinking about one more grow in the grow room. If I do it will be to try to imitate the outside. That would be one large pot, maybe 25 gal, with amended native soil, the same nutes I use for outside, a little nite light, and HST. If it works, good. If not it really doesn't matter because I have a fair stash and don't need it. It just appears to me that taking a strong outdoor plant and babying it weakens it.
People make to big of a deal out of light leaks. Its wack genetics or bad growing that causes hermies. I have my veg room next to my tent and I know I have some light leaks and probably a Lil star field inside if I looked too. No problems from it. I of course care and try 2 minimize the issue, I know its not perfect and I have no issues
I hope you get the job, or got it. what kind of work do you do?

I've done a variety of things over the years. Most recently I was production manager on a mushroom farm. Unfortunately, my sales team wasn't cutting it and the mushroom market has taken some big hits just like the weed market and the farm shut down. I have been blowing glass the last 9ish years. I did retail management for several years until I had a motorcycle wreck.

Currently, I'm really lost and don't know what I'm gonna do next. I quit smoking when I heard back from Union Pacific Railroad. I need to take the pre-hire evaluation test this weekend and hopefully, I can get in for an interview the end of next week. I've been using a toxin cleanse since I stopped smoking that is supposed to have me completely clean in 5-7 days, fingers crossed.
I've done a variety of things over the years. Most recently I was production manager on a mushroom farm. Unfortunately, my sales team wasn't cutting it and the mushroom market has taken some big hits just like the weed market and the farm shut down. I have been blowing glass the last 9ish years. I did retail management for several years until I had a motorcycle wreck.

Currently, I'm really lost and don't know what I'm gonna do next. I quit smoking when I heard back from Union Pacific Railroad. I need to take the pre-hire evaluation test this weekend and hopefully, I can get in for an interview the end of next week. I've been using a toxin cleanse since I stopped smoking that is supposed to have me completely clean in 5-7 days, fingers crossed.
Can you order some urine tests off Amazon or the like and be sure?
Can you order some urine tests off Amazon or the like and be sure?

I'm pretty sure I can get them locally at the same place I bought the cleanser actually. In the past I've always taken clean piss or used a short term masking flush, but I was never trying to get a realyl good job. A few of the jobs I've applied for like the railroad would be good enough jobs I figured it would be best if I actually got clean.
I'm pretty sure I can get them locally at the same place I bought the cleanser actually. In the past I've always taken clean piss or used a short term masking flush, but I was never trying to get a realyl good job. A few of the jobs I've applied for like the railroad would be good enough jobs I figured it would be best if I actually got clean.
That's my concern. With an actual transportation job they might use DOT cut offs which are much stricter. I'd make sure I tested clear.
Damn, @Thundercat , it's a bitch to be in a situation like that. Hope you get your job. How long before you have to take your test?

If I didn't use MJ I would much rather have a pee test than a lie detector like my niece. She never smoked at all. She thinks that it was because she had been around it. That was for some local government job out in Calif.

== Request ==
Copy the lines below from the one with "CCC(C)(/[C-]=C/N)[NH2+]C" on.

== Material ==
~~~
Easiest reactions found, calculated (gas phase, electronic energies; reactants and products apart; closed-shell steps only)

Reactions of CC1=CC2CN12.O=C=C1NC1=O

| product | barrier (kcal/mol) | reaction energy (kcal/mol) |
|---|---|---|
| C[C@@]1(C(=O)C2=NC2=O)C[C@@H]2CN21 | 17 ± 1 | -48 ± 1 |

Reactions of CCC(C)(/C=C/N)NC

| product | barrier (kcal/mol) | reaction energy (kcal/mol) |
|---|---|---|
| C=N.CC/C(C)=C/CN | 56 ± 1 | 20 ± 1 |
| CCC(C)(/[C-]=C/N)[NH2+]C | 65 ± 1 | 63 ± 1 |
| C=CN.CC/C(C)=N\C | 90 ± 1 | 15 ± 1 |
| CC[C@@]1(C)C[C@@H](N)CN1 | 98 ± 1 | -17 ± 1 |

Reactions of CC(C)(N)C(O)[SiH3]

| product | barrier (kcal/mol) | reaction energy (kcal/mol) |
|---|---|---|
| CC(C)(N)C[SiH2]O | 57 ± 1 | -44 ± 1 |
| CC(C)(N)C1O[SiH2]1.[H][H] | 65 ± 1 | 22 ± 1 |
| CC(C)=C(O)[SiH3].N | 66 ± 1 | 12 ± 1 |
| CC(C)N.O=C[SiH3] | 91 ± 1 | 23 ± 1 |

Reactions of CN(N)C(O)=S.O[C@@]12C[C@@]1(Br)P2

| product | barrier (kcal/mol) | reaction energy (kcal/mol) |
|---|---|---|
| CN(N)[C@](O)(S)[C@]1(Br)C=C(O)P1 | 24 ± 1 | -22 ± 1 |

Reactions of CSC/C=C/N(C)S

| product | barrier (kcal/mol) | reaction energy (kcal/mol) |
|---|---|---|
| C=CCN(C)S.C=S | 49 ± 1 | 32 ± 1 |

Reactions of C#C/C(CC)=C(\O)Br

| product | barrier (kcal/mol) | reaction energy (kcal/mol) |
|---|---|---|
| C=C=C(CC)C(=O)Br | 34 ± 1 | -18 ± 1 |
| Br.C#CC(=C=O)CC | 48 ± 1 | 14 ± 1 |
| C=C.C=C=C=C(O)Br | 68 ± 1 | 41 ± 1 |

Reactions of NC1CNC(=O)C1

| product | barrier (kcal/mol) | reaction energy (kcal/mol) |
|---|---|---|
| NC1CN=C(O)C1 | 52 ± 1 | 12 ± 1 |
| NCC1CC(=O)N1 | 72 ± 1 | 18 ± 1 |
| NC1C=C(O)NC1 | 76 ± 1 | 26 ± 1 |
| O[C@@]12C[C@@H](CN1)N2 | 84 ± 1 | 42 ± 1 |
| NCC1(N)CC1=O | 92 ± 1 | 54 ± 1 |
| N=CC(N)CC=O | 93 ± 1 | 30 ± 1 |
| CC(=O)NCC=N | 100 ± 1 | 9 ± 1 |
| CNC(=O)CC=N | 100 ± 1 | 13 ± 1 |
| C=NC(=O)CCN | 112 ± 1 | 27 ± 1 |

Reactions of CPOC(C)(F)C=S

| product | barrier (kcal/mol) | reaction energy (kcal/mol) |
|---|---|---|
| CC(=O)C=S.CPF | 47 ± 1 | 3 ± 1 |
| C=C(C=S)OPC.F | 55 ± 1 | 15 ± 1 |
| CPOC(C)=C=S.F | 63 ± 1 | 25 ± 1 |
| C=P.CC(O)(F)C=S | 64 ± 1 | 32 ± 1 |

Reactions of C=C1OC(OC)=NC1Br

| product | barrier (kcal/mol) | reaction energy (kcal/mol) |
|---|---|---|
| C=C1OC(=O)N(C)C1Br | 59 ± 1 | -24 ± 1 |
| C=C1C(Br)N1C(=O)OC | 71 ± 1 | 23 ± 1 |
| C=C/C(Br)=N\C(=O)OC | 80 ± 1 | -3 ± 1 |
| C=C=C(Br)NC(=O)OC | 95 ± 1 | 11 ± 1 |

Reactions of OCCN(O)CSS

| product | barrier (kcal/mol) | reaction energy (kcal/mol) |
|---|---|---|
| OCCN(O)C[SH]=S | 48 ± 1 | 23 ± 1 |
| O.OCC/N=C/SS | 58 ± 1 | -25 ± 1 |
| O.OC/C=N/CSS | 64 ± 1 | -25 ± 1 |
| C=CN(O)CSS.O | 73 ± 1 | 11 ± 1 |

Reactions of CC(C)N1C(=N)OC1C

| product | barrier (kcal/mol) | reaction energy (kcal/mol) |
|---|---|---|
| C/C=N/C(C)C.N=C=O | 36 ± 1 | -3 ± 1 |
| CC(C)N=C=N.CC=O | 44 ± 1 | 14 ± 1 |

Reactions of N=C/C(O)=N/OC=S

| product | barrier (kcal/mol) | reaction energy (kcal/mol) |
|---|---|---|
| N=C/C(O)=N/SC=O | 34 ± 2 | -35 ± 1 |
| N=CC(=O)N1OC1S | 38 ± 1 | 19 ± 1 |
| N=C=O.OC=S.[C-]#[NH+] | 76 ± 1 | -15 ± 1 |

* * *

[1,3] hydrogen shift: 13 computed examples (gas phase, electronic energies; closed-shell steps only; from a machine-learned potential)

(barrier, reaction energy; kJ/mol)
CCN1CNN=CC1S → CC[NH+]1CNN=CC1[S-]: 111 ± 3, 64 ± 3
CN/C(C)=N/C=O → C/N=C(\C)NC=O: 162 ± 2, 0 ± 2
N#CCC(=O)C=C=C(O)S → N#CCC(=O)/C=C/C(O)=S: 177 ± 3, -111 ± 3
COC1=CNNC(=O)O1 → COC1=CNN=C(O)O1: 214 ± 3, 54 ± 3
CC1=C(F)CC(=O)N1 → CC1=C(F)CC(O)=N1: 219 ± 2, 44 ± 2
~~~

== Reply ==
| CCC(C)(/[C-]=C/N)[NH2+]C | 65 ± 1 | 63 ± 1 |
| C=CN.CC/C(C)=N\C | 90 ± 1 | 15 ± 1 |
| CC[C@@]1(C)C[C@@H](N)CN1 | 98 ± 1 | -17 ± 1 |

Reactions of CC(C)(N)C(O)[SiH3]

| product | barrier (kcal/mol) | reaction energy (kcal/mol) |
|---|---|---|
| CC(C)(N)C[SiH2]O | 57 ± 1 | -44 ± 1 |
| CC(C)(N)C1O[SiH2]1.[H][H] | 65 ± 1 | 22 ± 1 |
| CC(C)=C(O)[SiH3].N | 66 ± 1 | 12 ± 1 |
| CC(C)N.O=C[SiH3] | 91 ± 1 | 23 ± 1 |

Reactions of CN(N)C(O)=S.O[C@@]12C[C@@]1(Br)P2

| product | barrier (kcal/mol) | reaction energy (kcal/mol) |
|---|---|---|
| CN(N)[C@](O)(S)[C@]1(Br)C=C(O)P1 | 24 ± 1 | -22 ± 1 |

Reactions of CSC/C=C/N(C)S

| product | barrier (kcal/mol) | reaction energy (kcal/mol) |
|---|---|---|
| C=CCN(C)S.C=S | 49 ± 1 | 32 ± 1 |

Reactions of C#C/C(CC)=C(\O)Br

| product | barrier (kcal/mol) | reaction energy (kcal/mol) |
|---|---|---|
| C=C=C(CC)C(=O)Br | 34 ± 1 | -18 ± 1 |
| Br.C#CC(=C=O)CC | 48 ± 1 | 14 ± 1 |
| C=C.C=C=C=C(O)Br | 68 ± 1 | 41 ± 1 |

Reactions of NC1CNC(=O)C1

| product | barrier (kcal/mol) | reaction energy (kcal/mol) |
|---|---|---|
| NC1CN=C(O)C1 | 52 ± 1 | 12 ± 1 |
| NCC1CC(=O)N1 | 72 ± 1 | 18 ± 1 |
| NC1C=C(O)NC1 | 76 ± 1 | 26 ± 1 |
| O[C@@]12C[C@@H](CN1)N2 | 84 ± 1 | 42 ± 1 |
| NCC1(N)CC1=O | 92 ± 1 | 54 ± 1 |
| N=CC(N)CC=O | 93 ± 1 | 30 ± 1 |
| CC(=O)NCC=N | 100 ± 1 | 9 ± 1 |
| CNC(=O)CC=N | 100 ± 1 | 13 ± 1 |
| C=NC(=O)CCN | 112 ± 1 | 27 ± 1 |

Reactions of CPOC(C)(F)C=S

| product | barrier (kcal/mol) | reaction energy (kcal/mol) |
|---|---|---|
| CC(=O)C=S.CPF | 47 ± 1 | 3 ± 1 |
| C=C(C=S)OPC.F | 55 ± 1 | 15 ± 1 |
| CPOC(C)=C=S.F | 63 ± 1 | 25 ± 1 |
| C=P.CC(O)(F)C=S | 64 ± 1 | 32 ± 1 |

Reactions of C=C1OC(OC)=NC1Br

| product | barrier (kcal/mol) | reaction energy (kcal/mol) |
|---|---|---|
| C=C1OC(=O)N(C)C1Br | 59 ± 1 | -24 ± 1 |
| C=C1C(Br)N1C(=O)OC | 71 ± 1 | 23 ± 1 |
| C=C/C(Br)=N\C(=O)OC | 80 ± 1 | -3 ± 1 |
| C=C=C(Br)NC(=O)OC | 95 ± 1 | 11 ± 1 |

Reactions of OCCN(O)CSS

| product | barrier (kcal/mol) | reaction energy (kcal/mol) |
|---|---|---|
| OCCN(O)C[SH]=S | 48 ± 1 | 23 ± 1 |
| O.OCC/N=C/SS | 58 ± 1 | -25 ± 1 |
| O.OC/C=N/CSS | 64 ± 1 | -25 ± 1 |
| C=CN(O)CSS.O | 73 ± 1 | 11 ± 1 |

Reactions of CC(C)N1C(=N)OC1C

| product | barrier (kcal/mol) | reaction energy (kcal/mol) |
|---|---|---|
| C/C=N/C(C)C.N=C=O | 36 ± 1 | -3 ± 1 |
| CC(C)N=C=N.CC=O | 44 ± 1 | 14 ± 1 |

Reactions of N=C/C(O)=N/OC=S

| product | barrier (kcal/mol) | reaction energy (kcal/mol) |
|---|---|---|
| N=C/C(O)=N/SC=O | 34 ± 2 | -35 ± 1 |
| N=CC(=O)N1OC1S | 38 ± 1 | 19 ± 1 |
| N=C=O.OC=S.[C-]#[NH+] | 76 ± 1 | -15 ± 1 |

* * *

[1,3] hydrogen shift: 13 computed examples (gas phase, electronic energies; closed-shell steps only; from a machine-learned potential)

(barrier, reaction energy; kJ/mol)
CCN1CNN=CC1S → CC[NH+]1CNN=CC1[S-]: 111 ± 3, 64 ± 3
CN/C(C)=N/C=O → C/N=C(\C)NC=O: 162 ± 2, 0 ± 2
N#CCC(=O)C=C=C(O)S → N#CCC(=O)/C=C/C(O)=S: 177 ± 3, -111 ± 3
COC1=CNNC(=O)O1 → COC1=CNN=C(O)O1: 214 ± 3, 54 ± 3
CC1=C(F)CC(=O)N1 → CC1=C(F)CC(O)=N1: 219 ± 2, 44 ± 2